**Given**
=====
Isomers, calculated energies in kJ/mol (gas phase, electronic energies; best shapes found; from a machine-learned potential, ±0.9 kJ/mol)

CC(O)=[OH+] < OCC=[OH+] < C=C(O)[OH2+]
0, 121, 190
=====

**Exercise**
Count the lines further up that hold "Isomers"?

**Solution**
1

First Annual Uncle Moyshe’s Deli Night: The Revival of a Dickinson Hillel Tradition, April 30, 2001
Tree Planting, April 28, 2001
3rd Annual Feminist Seder, April 3, 2001
What’s a SEDER? The seder is one of the most popular Jewish traditions, in which family and friends gather together for a festive meal celebrating the Exodus from Egypt. Symbolic foods are eaten as the biblical story of the Jews’ liberation from slavery in ancient Egypt is narrated, remembered and discussed.
What’s a FEMINIST SEDER? At a feminist seder, we use the model of the traditional seder to explore the role of women in Judaism and Jewish history. Where are the women in the traditional Exodus story? How does the language of liberation from the traditional narrative apply to the experiences of contemporary women from a variety of traditions?
All are welcome to participate in this unique event. You don’t have to be Jewish! You don’t have to be a woman!
New York Trip, March 9-11, 2001
Purim Party, March 8th, 2001
Hillel Forum, February 25-27, 2001
Rabbi Hava Pell Bagel Brunch, February 24, 2001
Rabbi Shefa Gold Lecture, February 16, 2001
Who is Shefa Gold? Rabbi Shefa Gold is a leader in Aleph: Alliance for Jewish Renewal. She received her ordination both from the Reconstructionist Rabbinical College and from Rabbi Zalman Schachter-Shalomi. Shefa is a composer and performer of spiritually oriented music and has produced eight albums. Her liturgy has been published in several new prayerbooks. In addition to her musical contributution, Shefa has been developing the theory and art of Chanting and the practice of silence in the context of Jewish tradition. Having had a background and training in a number of spiritual traditions (Buddhist, Christian, Islamic and Native American), she is uniquely qualified as a spiritual bridge, appreciating diversity, celebrating the shared path of devotion. She has been serving as a consultant to congregations across the country, teaching leadership and community-building skills, spiritual practice, and an experiential and personal approach to Torah and liturgy.
What will she be talking about? Ecstatic Chant. The Practice of Chanting is a vehicle for prayer, healing, self-expression, visioning, inner-journeying and connection- to oneself, each other, the community, the world, and to God. Chanting is a form of active meditation. Sacred phrases are repeated for extended periods of time, allowing one to experience ecstatic states, and surrender to the light that is hidden within the words.
Ecstacy requires mind-states that let us dissolve or shatter the fixed boundaries of self. In this workshop, we will glimpse those altered states through sound and silence, movement and stillness. We will develop our ability to listen, both inwardly and outwardly. We will expand inner space, purify our intention, strengthen our commitment, and connect to our lineage. Ecstacy requires both wild abandon and sober attention. Come learn and celebrate with us as we use the energy of the group to fuel our healing, inspiration, and transformation.